Sword of Lycoris Part 25

Lyn sleeping with another guy? The idea would never have crossed his mind before. But now that he is seeing the actual signs.

The thought disturbed him greatly. After they finished eating, he intended to further investigate by asking the group who was chatting earlier. But he was too distracted by the possibility of Lyn having another guy. So, before he knew what he was doing, he had rented a room for them in the upstairs area. He pushed Lyn against the wall and kissed her deeply.

"Rhys." Lyn mumbled as she gently caressed his cheeks. "What is it?"

'Did you have another guy?' Rhys wanted to ask her but swallowed those words.

He has no right to blame her for having another person, after all he was the one who left her. Moreover, it's still based on suspicion at this point.

"Mm." Lyn deepen the kiss and he growled.

'I didn't teach her this. Who did?' He was filled with a mixture of different emotions. He wonders why he only just realised this. No, why did he only pay attention now? Even though he suspected something, he didn't say a word. It was difficult enough to regain her heart. When they first met she was so stubborn.

Rhys wrapped his arms tighter around her waist. Sometimes he is afraid that he is falling for her too deeply. What does he do if he asks Lyn that question and she lies to him? How will he feel if she does? Lyn has always been honest, from the very first day they met she has never averted her gaze from him. But earlier-

How many times have they kissed like this? He has lost count already, and yet it never gets tiring. He wants more of her, he wants-

"Rhys, I don't know what is wrong. But, you can do anything you want to me."

If only she knew how dangerous those words were. Rhys reluctantly breaks free and places a gentle kiss on her forehead.

"Tomorrow night. Is that fine with you?"

Lyn laughed softly. "Okay."

That innocent smile of hers hasn't changed, even if she is older now. There are so many traits that remain the same, traits that will continue making him fall even more in love with her.


When he wakes up the next morning, images of what happened yesterday flash through his head. 'Am I crazy? Why did I do that? We are in the middle of a mission.' Despite having these thoughts however, he doesn't regret what happened.

His gaze fell on the woman fast asleep beside him. It truly is difficult to get over her. Rhys gently caresses her hair and she stirs. "Good m--" He pauses, seeing that she only moved to get closer to him.

'Kazuya, what type of self-control did you have? How could your relationship with her remain platonic when you were together a lot?'

Then again, Kazuya has always been different. Perhaps it was due to his friend's past, but Kazuya isn't used to women. It was because of that, he never truly got jealous of Kazuya. Back then he felt like his experiences with women would help him get Lyn. Whenever he thought of his past behaviour and thoughts, he couldn't help but curse.

'I was treating her more like a possession. It's no wonder her other Knights disliked me. They must have seen me as a degraded man like me lusting after their Princess/'

Rhys sighs deeply. This is an issue, this journey was so Lyn could get a new sword and he was hoping that she would get closer to Pupilliam again. He doesn't know what friction happened between them. But, there seems to be a huge wall. Pupilliam acts normal, but he can sense there is something different now.

'I can't help but hog her to myself.'

He wonders if it bothers her. If it bothers her, she certainly hasn't shown any signs of it.

His thoughts break off when he feels a pair of eyes on him, to find Lyn wide awake and staring. She extended her hand out and caressed his cheek.

"What's wrong?"

"Well, I was thinking I really am a huge distraction." Rhys muttered.

They were supposed to be gathering information, how did it end up like this? He remembers why. He suspects that Lyn has been seeing another guy who wasn't Kazuya, and the thought disturbed him greatly.

Lyn laughed. "It's okay, I was tired."

So in other words she thinks being with him is relaxing? Rhys lowered his face and kissed her eyelids.

"You're never going to blame me for anything." He mumbled.

"Because, I want this too. Despite what you may think, I do have my desires."

Rhys raised his eyebrows. "Are you sure? Just saying desires makes your face turn red."

"I--I'm sure! Don't tease me." Lyn exclaimed.

His gaze softened and he kissed her forehead and eyelids again.

"I love you."

Lyn nodded. "Mm, me too Rhys."

"Just me too?" He raised his eyebrow and she giggled.

"Do you want me to say it?"

"It would certainly reassure me."

"I love you Rhys. Honestly, I never thought I would again. After all, when you left I felt so hurt and betrayed."

He cringed hearing those words but Lyn continued before he could feel any more guilt.

"But the more time we spent together, I realized I couldn't hold my feelings back.

"So the date tactics worked?" Rhys asked dumbly.

Lyn giggled. "Yes, it worked. I completely fell into your trap."

He just stared at her stunned for a few minutes before hugging her tightly.

"I'm sorry if I have been making you feel uneasy. But, you're the one I love. I really didn't want to love you again, but I can't help it. You're the only one I love."

Hasn't she gotten better at confessing? Rhys kissed her forehead again. Last night truly felt amazing, and if possible he wanted to do that again with her today. However, time is running out. They need to gather information on the sword and head to the location.

"Lyn, we should gather information about the sword today-"

"Are you sure that's what you want?" Lyn looked at him with questioning eyes.

"Honestly, it's killing me not to throw away all our responsibilities. But, I know better. We are still in the middle of war. If getting the sword will help you end the war faster, then we can't waste time."

"Alright." Lyn agreed but she suddenly leaned forward. "However, my husband. After this is all over, I expect you to make up for it."

Rhys could only stare at her dumbfounded and he felt his cheeks redden. What does she mean by making up for it?


Exercise:
Keep only the lines below with "mol".

Given:
+++
Calculated relative energies of isomers, kcal/mol (gas phase, electronic energies; best shapes found; from a machine-learned potential, ±0.8 kcal/mol)

isomer,energy
O=C1N=CCC=C1c1ccccc1,0.0
N#CCCC(=C=O)c1ccccc1,8.2
O=C=C(CC1C=N1)c1ccccc1,52.7

isomer,energy
C=C1C(CC)=NOC1N,0.0
C=C(C=N)/C(CC)=N\O,14.8
CC/C(N=O)=C(/C)C=N,25.7

* * *

Easiest reactions found, calculated (gas phase, no zero-point energy; reactants and products apart; from a machine-learned potential)

# CC(=C=O)CC(=O)O

| product | barrier (kJ/mol) | reaction energy (kJ/mol) |
|---|---|---|
| CC1CC(=O)OC1=O | 178 ± 1 | -107 ± 1 |
| CC1=CC(O)OC1=O | 203 ± 1 | -36 ± 1 |
| CC1=C(O)OC(=O)C1 | 227 ± 1 | -22 ± 1 |
| CC1=C(O)C1.O=C=O | 296 ± 1 | +140 ± 1 |
| CC(=C=O)C=C(O)O | 302 ± 1 | +102 ± 1 |
| C=C1CC(O)OC1=O | 314 ± 1 | -20 ± 1 |
| CC(C)=C=O.O=C=O | 320 ± 1 | -24 ± 1 |

---

# N#CCC=C=O.S

| product | barrier (kJ/mol) | reaction energy (kJ/mol) |
|---|---|---|
| N#CCCC(=O)S | 144 ± 2 | -140 ± 2 |
| N#CC/C=C(\O)S | 144 ± 2 | -68 ± 2 |
| N=C1CC1C(=O)S | 184 ± 2 | +17 ± 2 |
| N#CCC(S)C=O | 203 ± 9 | -90 ± 2 |
| N=C(S)CC=C=O | 204 ± 2 | -34 ± 2 |
| O=C=CC[C]NS | 238 ± 2 | +193 ± 2 |
+++

Solution:
Calculated relative energies of isomers, kcal/mol (gas phase, electronic energies; best shapes found; from a machine-learned potential, ±0.8 kcal/mol)
| product | barrier (kJ/mol) | reaction energy (kJ/mol) |
| product | barrier (kJ/mol) | reaction energy (kJ/mol) |